Press Release
Mississippi Valley Field Naturalists
February 1, 2012
Green Aliens in Lanark County!
Next comes calculated results. The text continues afterwards.
/*
Computed activation energies (gas phase, electronic energies; relative to separate molecules; ±0.8 kcal/mol)

From C=[N+](C)[O-].O=C(O)CC1=CC1
* CN1C[C@@]2(CC(=O)O)C[C@H]2O1, barrier 5.9 kcal/mol  ([3+2] cycloaddition)

From C=[N+](C)[O-].CC(=O)NC1=CC1
* CN1COC(C)(NC2=CC2)O1, barrier 17.6 kcal/mol  ([3+2] cycloaddition)
* CC(=O)N(CN(C)O)C1=CC1, barrier 22.8 kcal/mol  (addition)
*/
by Cathy Keddy, MVFN Program Chair
The Mississippi Valley Field Naturalists’ (MVFN) public lecture series, Trends in Fauna and Flora, continues February 16 with the fifth presentation, “Green Aliens Invading Lanark County.” You do not need to be an expert to enjoy the presentations—just possess a curiosity or appreciation for wild nature. Cottagers, hunters, fishermen, canoeists, hikers, campers, artists and seasoned field naturalists alike will find something to interest them as we explore what lives in Lanark County and how best to protect it for future generations. Refreshments are offered at each lecture.
This lecture will be presented by Ken Allison, botanist with the Plant and Biotechnology Risk Assessment Unit of the Canadian Food Inspection Agency in Ottawa. He will talk about the ecology of alien plants, including their impact on native species of plants and our natural habitats. Ken is an expert at dealing with aliens, particularly green ones.
The growth and spread of North America’s alien flora has long been the subject of practical observation. As early as the 1600s, the entry of alien plants was being noted. These plant species arrived by many means, some accidentally in ship ballast, as packing material, as seeds or vegetative dispersal units attached to animals, or in feces. Others were deliberately imported for medical or herbal purposes, as forage, and as ornamentals.
According to David White’s authoritative Plants of Lanark County, Ontario (, one-third of all the 1296 plants in the County are considered aliens (they are not native to the area and were not here before European settlement). Most are rare (208), sparse (49), or uncommon (53), while the remainder (103) are common. No signs of triffids have yet been reported.
Next to habitat loss, the impact of alien species is the second most frequent cause of native species being at risk in the province. Alien plant species can detrimentally affect the native flora through many avenues such as habitat modification (soil, light, water availability, geomorphological processes), competition (leading to reduced growth and reproduction), and hybridization (loss of genetic variability).
Not all alien species are of equal concern. They can be sorted into several ecological groups. These include species that persist in the wild, but do not spread and dominate native species (e.g., Helleborine orchid in forests), those that become common in man-modified environments like roadsides, lawns and cultivated fields (e.g., bladder campion, ox-eye daisy, dandelion), and those termed ‘invasive’ that can become common, sometimes dominant, and invade natural habitats such as woodlands and wetlands, displacing native species (e.g., purple loosestrife, garlic mustard, buckthorn).
Hundreds of green aliens of all kinds are among us. Where should we direct our efforts to maintain the ecological integrity of Lanark County’s natural heritage? Four foci come to mind: 1) target alien species with the ability to invade intact, natural habitats, 2) target native habitats that are naturally vulnerable to invasive alien species (those that frequently experience natural forces that perturb them such as river and lake shorelines that are exposed to ice scour, flowing water, and wave wash), rare habitats, and habitats with rare species, 3) minimize opportunities for alien species invasion through human activities, and 4) keep informed, be able to recognize the most harmful aliens, and be vigilant for new arrivals. To find out which green aliens belong on our top 10 most wanted list, come to the lecture.
How bright is the future for green aliens in our county? Which new species should we expect and how quickly might they arrive on our doorstep? How are we doing with options for controlling or eliminating these species before they get a foothold? Come to the lecture.
Learn what you should know about these aliens among us and those poised to enter our county, and see how you can help to keep them at bay by attending Ken Allison’s presentation, “Green Aliens Invading Lanark County,” at 7:30p.m. on Thurs. Feb. 16, 2012, Almonte United Church, 106 Elgin St., Almonte. All are welcome ($5 fee for non-members). For further information please contact MVFN’s Program Chair Cathy Keddy at 613-257-3089.